The Promise (Neighbor from Hell #10)(91)

The dog threw her one last dirty look that promised all sorts of retaliation and took off through the brush where she hoped he finished his business. He had a nasty habit of leaving his little “packages” as her Grandmother Powers used to call them, around her truck. She didn’t care what Nathan said. She wasn’t paranoid.

That dog was out to get her.

Wiping her hands off on her pajama pants, she walked back into the house, deciding this would be the perfect opportunity to have a hassle free breakfast. Something she hadn’t had since she moved in with Nathan after she’d left Craig.

It was funny how four months ago her biggest complaint was Craig throwing the newspaper away before she could read it. Their mornings together had been quiet, relaxing, and comfortable. The only thing that interrupted their quiet routine had been the talk of the wedding. The wedding that should have happened two months ago, but didn’t thanks to Craig and the cashier at Anne Marie’s Bakery.

Apparently, Craig liked his coffee with a little something extra, and Beth provided it. Of course, their break up probably wouldn’t have been so bad if the two of them hadn’t stumbled out of the employee bathroom with their pants down around their ankles for all the customers to see, including her. Then again, she probably would have survived that humiliating moment if Craig hadn’t taken the opportunity to announce to one and all that she was horrible in bed. That had also led to him pointing out that she was too damn fat to turn any man on.

Instead of yelling at him or at least bitch slapping him, Sam had been left speechless. Later, of course, she’d thought of a hundred different things she could have said to him. That always happened to her. She was really horrible at handling confrontation, which was probably why her high school debate teacher had handed her a library pass the second week of school with a look of pity and told her she could skip class for the rest of the year. It had been humiliating, but at least she didn’t have to worry about passing out and hitting her head on the podium, again.

Nathan, “the gifted one” as she liked to call him, never had to worry about having the right thing to say at the right time. He was smooth, confident, funny, and if anyone was stupid enough to piss him off he usually just beat the hell out of him.

The only good thing about the news of her humiliation spreading through the small town like wildfire was that it had brought Nathan to the little bakery when Sam couldn’t do more than sputter and pray that she didn’t add to her humiliation by passing out. Her brother simply strolled into the bakery, nodded in greeting to a few friends before coming to stand next to her. He looked from her red face to Craig’s lipstick smeared mouth and wrinkled clothes and smiled like it was Christmas morning. Although Nathan had been disappointed that it had only taken one punch to knock Craig out, she’d honestly never seen him happier.

He’d actually whistled a jaunty tune as he’d put his arm around her shoulders and led her out the door, but not before he’d drop-kicked Craig in the stomach for good measure. That really seemed to make his day. Not even the four hours during one of the hottest days of the summer they’d spent packing up her junk and moving it out of the small house she’d shared with Craig could dampen his mood. For weeks afterwards, she’d look over at him when he sighed dreamily and found him once again smiling fondly.

She flicked on the kitchen light as she walked into the dark room. Why anyone would build the kitchen on the south side of the house, she would never know. Granted, whoever built this house probably hadn’t foreseen two generations of Powers ignoring the upkeep of the property.

Sam walked over to the large porcelain sink and yanked open the yellowed curtains, revealing what should have been a beautiful sight. Instead, all she saw a large ratted nest of briars, old leaves, and twigs with just a hint of sunlight peeking through. She groaned as she reached over and flicked on the coffeepot. It was just another sad reminder of all the work that was waiting for her.

Not that she was really complaining. Thanks to all the work around the house and property she was able to stay busy when she wasn’t working at the hospital. It made pretending that she didn’t have a social life by choice that much easier, because of course, no one would believe that she had to rush home right after work every single night because she missed Charlie, the bane of her existence.

She reached over the coffee machine and opened the cabinet that had seen better days and sighed when the handle broke off in her hand. Without batting an eye, she tossed the rusted handle onto the counter to join the rest and reached into the cabinet for her blueberry pop tarts and almost cried when all she found was an empty box.

The article is interrupted here by a data listing:
~~~
Computed reactions, easiest found (electronic energies, gas phase; relative to separate molecules; closed-shell steps only)

# CCC1=COCCC1(C)CCl

| product | barrier (eV) | reaction energy (eV) | kind |
|---|---|---|---|
| C=C[C@](C)(CCl)[C@H](C=O)CC | 3.23 ± 0.03 | 0.39 ± 0.03 |  |


# NC(=O)O.O=C=C1CS1

| product | barrier (eV) | reaction energy (eV) | kind |
|---|---|---|---|
| NC(=O)OC(=O)C1CS1 | 0.18 ± 0.03 | -1.72 ± 0.03 | addition |
| NC(=O)O/C([O-])=C1/C[SH+]1 | 1.38 ± 0.03 | 0.43 ± 0.03 | addition |
| O=C(O)N/C(O)=C1/CS1 | 1.51 ± 0.03 | -0.94 ± 0.03 | addition |
| NC(O)(O)C(=O)C1=CS1 | 2.63 ± 0.03 | 1.04 ± 0.03 | addition |


# C1=CCC=CC1.C=CN1OC1F

| product | barrier (eV) | reaction energy (eV) | kind |
|---|---|---|---|
| F[C@H]1N=CC[C@H]2CC=CC[C@H]2O1 | 0.66 ± 0.09 | -3.31 ± 0.04 |  |
~~~

Damn it.

She’d have to settle for strawberry pop tarts, her second favorite. She’d really been looking forward to starting her day with some blueberry goodness. Oh well, she thought, placing her breakfast tarts in the toaster. At least she could look forward to eating her breakfast in peace without a hundred-pound hound from hell stealing her food.

Just as the mouthwatering aroma of heated strawberry and icing hit her nose the light in the kitchen flickered out. Her eyes automatically shot to the coffee pot that had just been warming up and ready to spurt out the lifesaving elixir only to find the red light off.

Sam grumbled as she grabbed the flashlight off the counter and extra fuses for the fuse box and headed for the pale-yellow basement door that had been the star of most of her childhood nightmares. It figured that the one time she needed Charlie he was off terrorizing squirrels. It didn’t matter that she was a grown woman, she hated going down into the old cellar.

R.L. Mathewson's Books